A business unit dedicated exclusively to wine estates
After accruing 15 years of experience in the luxury real estate sector, Lucas Fox is creating its own department devoted to vineyard properties, accompanied by Marc Escassut who, as an authority figure in the French and international wine industry, makes the perfect partner for this project.
Our primary objective is to help you find your ideal property and offer guidance on the road to success in this sector which is steeped in passion and traditions.
Because there is a huge difference between a vineyard that produces 50,000 bottles and a winery that produces a million, we are here to guide you on all aspects of your business.
Wine Consultancy
LUCAS FOX | LES GRANDS DOMAINES was born with the mission of advising investors on all aspects related to the cultivation of vineyards and helping wine-loving clients make their dreams come true.
This includes the study of investment projects and objectives, needs analysis, legal and technical framework, vineyard and enological audits. We accompany you as an expert and independent partner, providing advice, assistance and support in the overall management of your project, from the vineyard to the winery, as well as specific knowledge regarding wine tourism.
"Thanks to our extensive experience in all areas of the wine industry, our knowledge of the market and the strength of our relationships with our clients and suppliers, we can assist you in the purchase of vineyards, wineries and estates."
<<<
[1,3] shift of a group, calculated barrier (gas phase, electronic energies; closed-shell steps only)

(barrier; kcal/mol)
C=C1B[C@@]12O[C@@H]2C>>CC1O/C1=C1/BC1  10.2 ± 0.5
O=C=C(Cl)[SiH]1CC1>>O=C1CC[SiH]=C1Cl  26.7 ± 0.5
N/C=C(\[SiH3])CCl>>C=C([SiH3])C(N)Cl  31.4 ± 0.4
C=C[C@@]1(N)N2C[C@]21C>>CC12CC=C(N)N1C2  51.7 ± 0.6
N=C(F)C1(N)CC1>>NC1=C(F)NCC1  59.0 ± 2.1
CC/C(C)=C(\OC)N(C)N>>CCC(C)(C)C(=O)N(C)N  64.2 ± 0.7
C=CN(C)C(=S)Cl>>C=C/N=C(\Cl)SC  64.7 ± 0.5
CN(C)C(=S)C1CC1>>C/N=C(/SC)C1CC1  65.3 ± 0.6
CC(C)=COCO>>CC(C)(C=O)CO  68.7 ± 0.3
C=C=C(O)C(C)(F)CC>>CCC(C)(F)C#CCO  77.0 ± 0.6


Isomers, calculated energies in kcal/mol (gas phase, electronic energies; best shapes found; from a machine-learned potential, ±0.6 kcal/mol)

isomer,energy
COC1(F)C=NCC1,0.0
C=C(F)/C=N\COC,26.5
CON1C=C(F)CC1,46.4

isomer,energy
Oc1cc(CF)ccn1,0.0
O=c1cc(CF)cc[nH]1,0.5
O=C1CC(CF)=CC=N1,23.3
O=C1N=C[C@H]2[C@H](CF)[C@@H]12,33.7
N=C/C=C(\C=C=O)CF,45.0
N/C=C\C(C=C=O)=C/F,48.9

isomer,energy
OCc1ccnc(O)c1,0.0
O=c1cc(CO)cc[nH]1,0.0
O=C1CC(CO)=CC=N1,23.2
O=C1NCC=C2COC12,42.0

isomer,energy
CC(=O)C1(Cl)CC=CN1,0.0
CC(=O)C1CC=C(Cl)N1,4.0
C[C@]1(O)[C@H]2C=C[C@]1(Cl)N2,37.4
C[C@]12O[C@@H]3C[C@H]1N[C@@]32Cl,39.5
>>>
Vineyard Consultancy
We carry out a precise analysis to select the most suitable vines and terrains, to make sure you obtain the best results in your vineyard. Selecting those varieties that are best prepared for climate change and managing irrigation and natural resources, we create the perfect atmosphere for an optimal level of production.
Loss of hydrogen bromide, calculated (gas phase, electronic energies; closed-shell steps only; machine-learned potential, ±0.02 eV)

(barrier; eV)
- CCC1(Br)C=CCC1 → Br.CCC1=CCC=C1: 1.52
- C[C@@H]1CO[C@@]1(F)Br → Br.CC1=C(F)OC1: 1.76
- NC[C@@](F)(Br)[C@H](N)F → Br.N/C=C(/F)C(N)F: 2.34
- O[C@@](Cl)(Br)[C@H]1NO1 → Br.O/C(Cl)=C1\NO1: 2.41
- NC[C@@](F)(Br)[C@H](N)F → Br.N/C=C(\F)C(N)F: 2.58
- BrCN1CC1 → Br.C1C2CN12: 2.61
The piece goes on here.
Winemaking Consultancy
Our knowledge in the winemaking process and in the choice of machinery will optimise all oenological processes of the winery.
We will be involved in all operational processes, including harvest, winemaking, training and management of winery staff.Wine Sales and Marketing Strategy
We will work on a business plan, to coordinate the various stakeholders and to manage the action plan over long periods (3 to 5 years) together with an investment strategy to develop commercial prospects, ensuring the viability and profitability of your company over time.
We have an in-depth knowledge of the global wine scene, both with regards to production and commercialization. Therefore, we can also advise you on your international strategy and where to direct your exports.Wine Business Management and Financial Aspects
Depending on development targets, it is essential to establish a business plan for the short, medium and long term, to study its feasibility with the resources in place and plan means and investment. This study requires a representative vision of the business, with the different actions and transactions directly related to agricultural activity or wine-producing.
The text is interrupted here by calculated results:
____________
Calculated barriers (gas phase, electronic energies; relative to separate molecules; closed-shell steps only; machine-learned potential)

Reactant: CNNCC(C)OC
Product: C=CCNNC.CO
Barrier: 299 ± 2 kJ/mol

Reactant: CNNCC(C)OC
Product: C=N.COC(C)CN
Barrier: 305 ± 2 kJ/mol

Reactant: CNNCC(C)OC
Product: C/C=C/NNC.CO
Barrier: 308 ± 2 kJ/mol

Reactant: CNNCC(C)OC
Product: CN.COC(C)C=N
Barrier: 310 ± 2 kJ/mol

* * *

Reactant: O/C=C1/N=C2OCC2CS1
Product: C=CCS/C(=C\O)N=C=O
Barrier: 192 ± 3 kJ/mol

Reactant: O/C=C1/N=C2OCC2CS1
Product: OCC1=NC2=C(CO2)CS1
Barrier: 301 ± 3 kJ/mol

Reactant: O/C=C1/N=C2OCC2CS1
Product: C=S.OC=C=NC1=CCO1
Barrier: 329 ± 3 kJ/mol

Reactant: O/C=C1/N=C2OCC2CS1
Product: CC1CO/C1=N/C(=S)C=O
Barrier: 336 ± 3 kJ/mol

Reactant: O/C=C1/N=C2OCC2CS1
Product: OC[C@]12N=C3OC[C@@H]3[C@H]1S2
Barrier: 395 ± 9 kJ/mol

Reactant: O/C=C1/N=C2OCC2CS1
Product: O/C=C1/N=C=C(CO)CS1
Barrier: 403 ± 3 kJ/mol

* * *

Reactant: C=C1C=COC1(Cl)OC
Product: COc1occc1CCl
Barrier: 114 ± 3 kJ/mol

Reactant: C=C1C=COC1(Cl)OC
Product: C=C(/C=C\Cl)C(=O)OC
Barrier: 178 ± 3 kJ/mol

Reactant: C=C1C=COC1(Cl)OC
Product: COC1(Cl)C/C1=C/C=O
Barrier: 225 ± 3 kJ/mol

Reactant: C=C1C=COC1(Cl)OC
Product: ClC12OCC=C1CCO2
Barrier: 299 ± 9 kJ/mol

Reactant: C=C1C=COC1(Cl)OC
Product: C=C(C(=O)Cl)C(C)C=O
Barrier: 327 ± 3 kJ/mol

* * *

Reactant: CCN(C)C1(O)CCC1
Product: CCNC.O=C1CCC1
Barrier: 157 ± 3 kJ/mol

Reactant: CCN(C)C1(O)CCC1
Product: CCCC(=O)N(C)CC
Barrier: 228 ± 3 kJ/mol

Reactant: CCN(C)C1(O)CCC1
Product: C=C.C=C(O)N(C)CC
Barrier: 275 ± 9 kJ/mol

* * *

Reactant: C=C=CSC1(OCCl)CO1
Product: C=C(C=S)CC(=O)OCCl
Barrier: 145 ± 3 kJ/mol

Reactant: C=C=CSC1(OCCl)CO1
Product: C=C(C=S)OC(=C)OCCl
Barrier: 190 ± 3 kJ/mol

Reactant: C=C=CSC1(OCCl)CO1
Product: C=C=CSCC(=O)OCCl
Barrier: 198 ± 3 kJ/mol

Reactant: C=C=CSC1(OCCl)CO1
Product: C=C=CSC(C=O)OCCl
Barrier: 240 ± 9 kJ/mol

Reactant: C=C=CSC1(OCCl)CO1
Product: C#CCCOC(=S)OCCl
Barrier: 240 ± 3 kJ/mol

* * *

Reactant: N/C=C/C1NCCO1
Product: N/C=C/C=N/CCO
Barrier: 199 ± 3 kJ/mol

Reactant: N/C=C/C1NCCO1
Product: N=C/C=C/NCCO
Barrier: 264 ± 2 kJ/mol

Reactant: N/C=C/C1NCCO1
Product: C1=NCCO1.C=CN
Barrier: 363 ± 3 kJ/mol

Reactant: N/C=C/C1NCCO1
Product: C=CNC(O)/C=C/N
Barrier: 369 ± 2 kJ/mol

Reactant: N/C=C/C1NCCO1
Product: N=CCO/C=C/CN
Barrier: 387 ± 2 kJ/mol

* * *

Reactant: CC1=C=C(Cl)C(CCl)OC1
Product: C=O.CC#C/C(Cl)=C\CCl
Barrier: 137 ± 3 kJ/mol

Reactant: CC1=C=C(Cl)C(CCl)OC1
Product: C=C(C)C#CCl.O=CCCl
Barrier: 154 ± 3 kJ/mol

Reactant: CC1=C=C(Cl)C(CCl)OC1
Product: C=C1OCC(C)=C=C1Cl.Cl
Barrier: 269 ± 3 kJ/mol

Reactant: CC1=C=C(Cl)C(CCl)OC1
Product: CC1=COC(CCl)C#C1.Cl
Barrier: 274 ± 3 kJ/mol

* * *

Reactant: CS(=O)C1CO1.[CH2-][S+](C)C
Product: CS[O-].C[S+](C)CCC=O
Barrier: 45 ± 3 kJ/mol

Reactant: CS(=O)C1CO1.[CH2-][S+](C)C
Product: C/S([O-])=C1\CO1.C[S+](C)C
Barrier: 83 ± 3 kJ/mol

Reactant: CS(=O)C1CO1.[CH2-][S+](C)C
Product: C/S([O-])=C1/CO1.C[S+](C)C
Barrier: 93 ± 3 kJ/mol

* * *

Reactant: C1COC2(CCN2)N1
Product: NCCC1=NCCO1
Barrier: 179 ± 2 kJ/mol

Reactant: C1COC2(CCN2)N1
Product: OCC/N=C1/CCN1
Barrier: 198 ± 2 kJ/mol

Reactant: C1COC2(CCN2)N1
Product: CCNC1=NCCO1
Barrier: 227 ± 2 kJ/mol

Reactant: C1COC2(CCN2)N1
Product: C=C1NCCO1.C=N
Barrier: 261 ± 9 kJ/mol

* * *

Reactant: C/C(=C\[C@]1(C)S[C@]1(C)Cl)SN
Product: CC(=C=C(C)C(C)(S)Cl)SN
Barrier: 166 ± 3 kJ/mol

Reactant: C/C(=C\[C@]1(C)S[C@]1(C)Cl)SN
Product: C=C(/C=C(\C)C(C)(S)Cl)SN
Barrier: 195 ± 3 kJ/mol
____________
We intervene from the valuation and advice for the selling party to the audit for the purchasing party (with total confidentiality for both parties).
We accompany you as an expert and independent partner, providing advice, assistance and support in the overall management of your wine project, from the vineyard to the winery, as well as specific knowledge regarding wine tourism.

Vineyards for Sale in Spain and France
Whether you are an investor looking for a profitable business or a wine lover who wants a property where you can enjoy your passion, our experts will advise you throughout the transaction, from finding the property that best suits your needs to the production and marketing of wine.
We manage all real estate activity related to wine estates, rural estates, residences, mansions, farms, annex buildings, forest estates or hunting reserves.
"The dream of buying your very own vineyard may not be as distant as you think. Affordable country estates with vines and wine-making production facilities can be discovered in some of France's and Spain's most beautiful regions."